CAS Project 1

SerWIS Logo

Promotional Logo (for items)

SerWIS Motto + Banner (Facebook, other social media platforms)

SerWIS (S) (C)

My passion for service began when I attended my first ServICE conference. There, I met individuals who were enthusiastic about giving back to their communities through service clubs and I was instantly inclined to do the same.

A year later, I founded SerWIS with a classmate. The vision we had for SerWIS was the same— helping people in Bangkok who did not have the adequate funds or opportunities to support their needs, to the best of our abilities. I led the club to numerous successful events such as annual Christmas donations to the Mercy Centre, where we raised over 10,000 baht worth of goods and taught the children phonetics by engaging in various activities. We also worked with Camillian Homes, A21, and Second Change Bangkok.

As the leader, I encountered my first major challenge during the coronavirus. I was perplexed as to how I would proceed towards my club’s goal while sitting at home. This led me to brainstorm, day and night, ways I could benefit the community that now had to face the aftermath of the pandemic. My priority was to ensure that there were available resources to maintain hygiene and keep the community safe from the virus. To do this, though, I needed funds that I wasn’t able to acquire during the lockdown, prompting me to apply for the EARCOS Community Citizenship Grant of $500. I was honored to have received the grant which funded my project of creating Medical Kits, holding basic first aid items alongside lots of masks and hand sanitizers, to be donated to 60 residents of the KhlongToey Slum.

From staying in school after everyone had left to countless hours of emailing and calling organizations, I learned that it takes a team of driven, passionate individuals to work towards their common goal. The smiles on the children’s faces and the growing enthusiasm of my club members reminded me that a change, no matter how small, could leave a lasting mark. SerWIS is a true testament to my passion for service, and I am eager to see what the future holds for it.


Over the years, we have incorporated many projects. In 2020, new projects will be taking place. The English-speaking program and the medical kits will be smaller-scaled as it will be primarily taught to the Wells maids and drivers. We would like for them to be able to gain a new level of confidence and communicate with the students with a lack of Thai language skills. The first aid kits are our larger scale priority. Ms. Shweta, our advisor, had pointed us in the direction of the ongoing crises of local slums having the unavailability of sanitary items and first aid kids for their times of need.


Every year, the club has documents outlining activities and visits to the shelter. I create them and the members are given the choice to modify and comment. With everyone's help, the planning is successful. Members' inputs are also taken whilst planning the fundraisers at Wells Events. Each member helps out for every activity, to equally contribute to the funds raised. Next year, the club will hold up to 30 students. It will be divided into two, depending on interest, and will be led by sub-leaders. One group will manage the first aid kit creation, whereas the other group will manage the English teaching program. The meetings will alternate per group every week, in order to ensure quality meeting minutes and hands-on work. There will also be an ongoing document with the details for the smooth operation of the projects, and over the summer a thorough plan of the school year will be outlined. SERWIS Shared Drive


Our club has already had successful fundraisers, as well as events in order to reach our community and give back. Many of them include our visits to shelters for the holidays, fundraisers, and more. We plan on continuing this throughout next year, and further even after I graduate!


The reason I want to expand this club is because of the feelings of gratitude that emerge from the different projects we have. After all the visitations, we usually ask for feedback and the students are also very satisfied after the trip and even more engaged in the club. Through our fundraisers and donations, we are able to see how much our contributions can affect the NGOs.


Starting in 2018, we have invited the Camillian Homes to Our school and raised large amounts of money. In December, we also had a trip to Mercy Centre where we had given a lot of donations and Christmas gifts to the children. We also enjoyed activities with them and taught them some English. We did the same thing in 2019, with an addition of a donation week for Second Chance Bangkok. We were going to help them out with a workshop, but COVID-19 got in the way. During social distancing, we have set up a video conference with the A21 organization, to raise awareness on trafficking and ways to abolish it. This way, we are always engaging with our community, one way or another.

Anticipated dates for CAS Project -

2018 - present

Medical Kits

The medical kits are our recent project dedicated to creating DIY medical kits for the residents of the Khlong Toey Slum. We will be incorporating important items in the Medical Kits and they will be donated to the Duang Prateep Foundation who will assist in giving them away. For this, our club won the EARCOS grant of $500.

Copy the lines further on exactly.

'''
Calculated reactions (electronic energies, gas phase; relative to separate molecules; machine-learned potential, ±0.7 kcal/mol)

N#C/C=C\C(F)F.c1ccncc1
- N#C[C@@H]1[C@H](C(F)F)[C@@H]2C=C[C@H]1N=C2: activation energy 26.3 kcal/mol  ([4+2] cycloaddition)
- N#C[C@@H]1C2C=CN(C=C2)[C@@H]1C(F)F: activation energy 43.3 kcal/mol  ([4+2] cycloaddition)
- FC(F)[C@@H]1C=C=N[C@H]2C=CC=N[C@H]21: activation energy 53.2 kcal/mol  ([4+2] cycloaddition)
- FC(F)[C@@H]1C=C=N[C@H]2C=CN=C[C@H]21: activation energy 54.9 kcal/mol  ([4+2] cycloaddition)
- N#C/C=C(\C(F)F)C1C=CCN=C1: activation energy 57.0 kcal/mol  (addition)
- FC(F)[C@@H]1C=C=N[C@H]2C=NC=C[C@H]21: activation energy 57.5 kcal/mol  ([4+2] cycloaddition)
- FC(F)[C@@H]1C=C=N[C@@H]2C=CN=C[C@@H]21: activation energy 59.1 kcal/mol  ([4+2] cycloaddition)
- FC(F)C=C=C=NC1C=CN=CC1: activation energy 70.8 kcal/mol  (addition)
- N#C/C=C\C(F)(F)C1C=CCC=N1: activation energy 71.0 kcal/mol  (addition)
- FC(F)C=C=C=NC1C=NC=CC1: activation energy 73.5 kcal/mol  (addition)

CC(C)/C=C/C#N.c1ccncc1
- CC(C)[C@@H]1[C@H]2C=C[C@H](N=C2)[C@H]1C#N: activation energy 30.0 kcal/mol  ([4+2] cycloaddition)
- CC(C)C(C=C=N)c1ccccn1: activation energy 69.5 kcal/mol  (addition)
- CC(C)C=C=C=NC1C=CC=NC1: activation energy 73.0 kcal/mol  (addition)

C=CC#N.c1cc[nH]c1
- C=CC1=N[C@@H]2C=C[C@H]1N2: activation energy 38.3 kcal/mol  ([4+2] cycloaddition)
- C1=CC[C@@H]2NC=C[C@@H]2N=1: activation energy 44.4 kcal/mol  ([4+2] cycloaddition)
- C1=CC[C@@H]2C=CN[C@@H]2N=1: activation energy 45.7 kcal/mol  ([4+2] cycloaddition)
- C[C@@H](C#N)[C@@H]1C=CN=C1: activation energy 48.6 kcal/mol  (addition)
- N#CCCC1C=CN=C1: activation energy 48.6 kcal/mol  (addition)
- N=C=CCn1cccc1: activation energy 57.0 kcal/mol  (addition)

N#C/C=C/Br.c1cc[nH]c1
- N#C[C@@H]1[C@@H](Br)[C@@H]2C=C[C@H]1N2: activation energy 20.1 kcal/mol  ([4+2] cycloaddition)
- Br[C@@H]1C=C=N[C@@H]2C=CN[C@H]12: activation energy 40.7 kcal/mol  ([4+2] cycloaddition)
- Br[C@@H]1C=C=N[C@@H]2NC=C[C@H]12: activation energy 43.9 kcal/mol  ([4+2] cycloaddition)
- N#C/C=C(/Br)C1C=CCN1: activation energy 48.8 kcal/mol  (addition)
- N#C/C(=C/Br)C1C=CCN1: activation energy 50.9 kcal/mol  (addition)
- N#C[C@@H](CBr)[C@@H]1C=CN=C1: activation energy 51.2 kcal/mol  (addition)
- BrC=C=C=NC1C=CNC1: activation energy 59.2 kcal/mol  (addition)
- N=C(/C=C/Br)n1cccc1: activation energy 62.9 kcal/mol  (addition)

* * *

Computed reactions, easiest found (electronic energies, gas phase; relative to separate molecules; closed-shell steps only)

Start: CC(=N)SCO.CCSSCN
1. CCSSCNC(C)(N)SCO; barrier 51.5 ± 0.8 kcal/mol, ΔE -8.6 ± 0.8 kcal/mol  (addition)
2. CCSS[C@@H](N)[C@@](C)(N)SCO; barrier 76.8 ± 2.2 kcal/mol, ΔE -7.2 ± 0.8 kcal/mol  (addition)
3. CC(N)(CCSSCN)SCO; barrier 95.5 ± 0.8 kcal/mol, ΔE -12.1 ± 0.8 kcal/mol  (addition)

---

Start: C/C=C(/Cl)C(C)/C=C/NC
1. CC[C@@]1(Cl)[C@@H](C)[C@@H]1/C=N/C; barrier 60.8 ± 0.7 kcal/mol, ΔE 1.5 ± 0.7 kcal/mol
2. C/C=C(/Cl)C(C)C/C=N/C; barrier 65.2 ± 0.7 kcal/mol, ΔE -2.9 ± 0.7 kcal/mol  ([1,3] hydrogen shift)
3. C/C=C(/Cl)[C@@]1(C)C[C@@H]1NC; barrier 72.4 ± 0.7 kcal/mol, ΔE 8.7 ± 0.7 kcal/mol
4. CC[C@@]1(Cl)[C@H](/C=N\C)[C@@H]1C; barrier 73.8 ± 0.7 kcal/mol, ΔE 5.4 ± 0.7 kcal/mol
5. CC/C(Cl)=C(C)/C=C/NC; barrier 81.1 ± 0.7 kcal/mol, ΔE -6.5 ± 0.7 kcal/mol  ([1,3] hydrogen shift)

* * *

Isomers, calculated energies in kcal/mol (gas phase, no zero-point energy; best shapes found; from a machine-learned potential, ±0.5 kcal/mol)

| isomer | energy |
'''

Calculated reactions (electronic energies, gas phase; relative to separate molecules; machine-learned potential, ±0.7 kcal/mol)

N#C/C=C\C(F)F.c1ccncc1
- N#C[C@@H]1[C@H](C(F)F)[C@@H]2C=C[C@H]1N=C2: activation energy 26.3 kcal/mol  ([4+2] cycloaddition)
- N#C[C@@H]1C2C=CN(C=C2)[C@@H]1C(F)F: activation energy 43.3 kcal/mol  ([4+2] cycloaddition)
- FC(F)[C@@H]1C=C=N[C@H]2C=CC=N[C@H]21: activation energy 53.2 kcal/mol  ([4+2] cycloaddition)
- FC(F)[C@@H]1C=C=N[C@H]2C=CN=C[C@H]21: activation energy 54.9 kcal/mol  ([4+2] cycloaddition)
- N#C/C=C(\C(F)F)C1C=CCN=C1: activation energy 57.0 kcal/mol  (addition)
- FC(F)[C@@H]1C=C=N[C@H]2C=NC=C[C@H]21: activation energy 57.5 kcal/mol  ([4+2] cycloaddition)
- FC(F)[C@@H]1C=C=N[C@@H]2C=CN=C[C@@H]21: activation energy 59.1 kcal/mol  ([4+2] cycloaddition)
- FC(F)C=C=C=NC1C=CN=CC1: activation energy 70.8 kcal/mol  (addition)
- N#C/C=C\C(F)(F)C1C=CCC=N1: activation energy 71.0 kcal/mol  (addition)
- FC(F)C=C=C=NC1C=NC=CC1: activation energy 73.5 kcal/mol  (addition)

CC(C)/C=C/C#N.c1ccncc1
- CC(C)[C@@H]1[C@H]2C=C[C@H](N=C2)[C@H]1C#N: activation energy 30.0 kcal/mol  ([4+2] cycloaddition)
- CC(C)C(C=C=N)c1ccccn1: activation energy 69.5 kcal/mol  (addition)
- CC(C)C=C=C=NC1C=CC=NC1: activation energy 73.0 kcal/mol  (addition)

C=CC#N.c1cc[nH]c1
- C=CC1=N[C@@H]2C=C[C@H]1N2: activation energy 38.3 kcal/mol  ([4+2] cycloaddition)
- C1=CC[C@@H]2NC=C[C@@H]2N=1: activation energy 44.4 kcal/mol  ([4+2] cycloaddition)
- C1=CC[C@@H]2C=CN[C@@H]2N=1: activation energy 45.7 kcal/mol  ([4+2] cycloaddition)
- C[C@@H](C#N)[C@@H]1C=CN=C1: activation energy 48.6 kcal/mol  (addition)
- N#CCCC1C=CN=C1: activation energy 48.6 kcal/mol  (addition)
- N=C=CCn1cccc1: activation energy 57.0 kcal/mol  (addition)

N#C/C=C/Br.c1cc[nH]c1
- N#C[C@@H]1[C@@H](Br)[C@@H]2C=C[C@H]1N2: activation energy 20.1 kcal/mol  ([4+2] cycloaddition)
- Br[C@@H]1C=C=N[C@@H]2C=CN[C@H]12: activation energy 40.7 kcal/mol  ([4+2] cycloaddition)
- Br[C@@H]1C=C=N[C@@H]2NC=C[C@H]12: activation energy 43.9 kcal/mol  ([4+2] cycloaddition)
- N#C/C=C(/Br)C1C=CCN1: activation energy 48.8 kcal/mol  (addition)
- N#C/C(=C/Br)C1C=CCN1: activation energy 50.9 kcal/mol  (addition)
- N#C[C@@H](CBr)[C@@H]1C=CN=C1: activation energy 51.2 kcal/mol  (addition)
- BrC=C=C=NC1C=CNC1: activation energy 59.2 kcal/mol  (addition)
- N=C(/C=C/Br)n1cccc1: activation energy 62.9 kcal/mol  (addition)

* * *

Computed reactions, easiest found (electronic energies, gas phase; relative to separate molecules; closed-shell steps only)

Start: CC(=N)SCO.CCSSCN
1. CCSSCNC(C)(N)SCO; barrier 51.5 ± 0.8 kcal/mol, ΔE -8.6 ± 0.8 kcal/mol  (addition)
2. CCSS[C@@H](N)[C@@](C)(N)SCO; barrier 76.8 ± 2.2 kcal/mol, ΔE -7.2 ± 0.8 kcal/mol  (addition)
3. CC(N)(CCSSCN)SCO; barrier 95.5 ± 0.8 kcal/mol, ΔE -12.1 ± 0.8 kcal/mol  (addition)

---

Start: C/C=C(/Cl)C(C)/C=C/NC
1. CC[C@@]1(Cl)[C@@H](C)[C@@H]1/C=N/C; barrier 60.8 ± 0.7 kcal/mol, ΔE 1.5 ± 0.7 kcal/mol
2. C/C=C(/Cl)C(C)C/C=N/C; barrier 65.2 ± 0.7 kcal/mol, ΔE -2.9 ± 0.7 kcal/mol  ([1,3] hydrogen shift)
3. C/C=C(/Cl)[C@@]1(C)C[C@@H]1NC; barrier 72.4 ± 0.7 kcal/mol, ΔE 8.7 ± 0.7 kcal/mol
4. CC[C@@]1(Cl)[C@H](/C=N\C)[C@@H]1C; barrier 73.8 ± 0.7 kcal/mol, ΔE 5.4 ± 0.7 kcal/mol
5. CC/C(Cl)=C(C)/C=C/NC; barrier 81.1 ± 0.7 kcal/mol, ΔE -6.5 ± 0.7 kcal/mol  ([1,3] hydrogen shift)

* * *

Isomers, calculated energies in kcal/mol (gas phase, no zero-point energy; best shapes found; from a machine-learned potential, ±0.5 kcal/mol)

| isomer | energy |